Gabriel swims closer but keeps his distance. “What are you looking forward to most about college, little bird?”

“The boys,” I reply, watching his face for any reaction.

His brow raises in interest as he swims closer. “What do you imagine a college boy will do for you?” he challenges back.

I shouldn’t admit this. It’s not a topic I should be discussing with him, but I can’t help myself. “Well…sex.” Fire burns behind his steely gaze as he takes in my reply. He feeds off my words, and I can’t help but wonder what he wants to do with that information. I lick my bottom lip and continue. “I hear college is where all daddy’s girls lose their innocence.”

I’m playing with fire—and Gabriel isn’t a man to mess with, let alone tease. But there’s this burning need inside me to poke the masculine, forbidden bear and see if he’ll bite if I taunt him. The way he’s devouring me tells me he’s as hungry as I am.

He swims up to me and stands on the bottom step, his frame towering over me and blocking the sun. I have to crane my neck to keep eye contact.

“Can you handle a college boy, little bird? Your innocence is something you can’t take back. Once you’ve given it up, it’s gone forever. You may no longer be my little bird. You want a college boy to ruin you for me?”

My throat tightens. My mouth becomes dry. I fight to look down and see if my nipples have turned into pebbles through my white bikini. “What makes you think I’m yours?” I poke further.

“I’ve looked over you your entire life. It’s my duty to watch over you wherever you are. I haven’t spent years fending off fuckwit boys for you to spread your legs for a drunk frat boy.”

My legs begin to widen at his words. I’m going to hell. My dad is going to go on a murdering spree. “What do you say I do about it then?” Shame, guilt, and desire swim in my gut, but I can’t make myself stop. For years, I’ve fantasized from afar. Allowed him to look at me in ways I memorized and replayed in my head when I touched myself at night. Dreamt of attaining the unattainable. I’m riding a thin line. My tongue licks my bottom lip as I suck it back between my teeth. Yep. I’m definitely going to hell.

What follows is numbers from a calculation that someone left in the article.
Easiest reactions found, calculated (gas phase, no zero-point energy; reactants and products apart)

reactant: C=NC(C#CC(C)C)CO
product: C#N.CC(C)C=C=CCO
reaction energy: 5.0 ± 0.7 kcal/mol
barrier: 44.0 ± 0.7 kcal/mol

reactant: C=NC(C#CC(C)C)CO
product: C=NC=C=CC(C)C.C=O
reaction energy: 22.4 ± 0.7 kcal/mol
barrier: 48.2 ± 0.7 kcal/mol

reactant: C=NC(C#CC(C)C)CO
product: C/N=C/C#CC(C)C.C=O
reaction energy: 19.3 ± 0.7 kcal/mol
barrier: 50.2 ± 0.7 kcal/mol

reactant: C=NC(C#CC(C)C)CO
product: CC(C)C1=CC(CO)=NC1
reaction energy: -42.1 ± 0.7 kcal/mol
barrier: 72.0 ± 0.7 kcal/mol


reactant: CCOc1ncon1.CNCC(=N)O
product: CCOC1(NC(=O)CNC)N=CON1
reaction energy: -5.3 ± 1.0 kcal/mol
barrier: 24.0 ± 1.0 kcal/mol

reactant: CCOc1ncon1.CNCC(=N)O
product: CCOC1=NOC(/N=C(\O)CNC)N1
reaction energy: 2.2 ± 1.0 kcal/mol
barrier: 44.9 ± 1.0 kcal/mol


reactant: [BH3-][O+]=S(=O)(Cl)C[Si](C)(C)C
product: [BH3-]OS(=C)(Cl)=[O+][Si](C)(C)C
reaction energy: 17.4 ± 0.7 kcal/mol
barrier: 38.4 ± 0.7 kcal/mol

reactant: [BH3-][O+]=S(=O)(Cl)C[Si](C)(C)C
product: Cl.[BH3-][O+]=S(=O)=C[Si](C)(C)C
reaction energy: 31.1 ± 0.8 kcal/mol
barrier: 56.7 ± 0.7 kcal/mol

reactant: [BH3-][O+]=S(=O)(Cl)C[Si](C)(C)C
product: [BH3-][O+]=S(O)(Cl)=C[Si](C)(C)C
reaction energy: 36.9 ± 0.8 kcal/mol
barrier: 66.3 ± 0.7 kcal/mol


reactant: C=C(CC)C(N)F
product: C=C(C=N)CC.F
reaction energy: 11.8 ± 0.5 kcal/mol
barrier: 44.8 ± 0.5 kcal/mol

reactant: C=C(CC)C(N)F
product: CC[C@@]1(C)N[C@@H]1F
reaction energy: 14.2 ± 0.5 kcal/mol
barrier: 79.7 ± 2.1 kcal/mol

reactant: C=C(CC)C(N)F
product: C=CCC.N=CF
reaction energy: 21.6 ± 0.5 kcal/mol
barrier: 105.4 ± 0.5 kcal/mol


reactant: O=C1NC(O)S1.[C]1C=P[SiH2]O1
product: O=CNC(=O)SC1C=P[SiH2]O1
reaction energy: -75.7 ± 0.8 kcal/mol
barrier: -11.6 ± 0.8 kcal/mol


reactant: C=C(C#CC#CS)C=O
product: C=C(C#CC=C=S)C=O
reaction energy: -10.5 ± 0.6 kcal/mol
barrier: 42.2 ± 0.7 kcal/mol

reactant: C=C(C#CC#CS)C=O
product: SC#CC1=C=C2CC2O1
reaction energy: 71.9 ± 0.6 kcal/mol
barrier: 72.9 ± 0.6 kcal/mol

reactant: C=C(C#CC#CS)C=O
product: [O-]/C=C1/C#CC(=C=[SH+])C1
reaction energy: 85.1 ± 2.2 kcal/mol
barrier: 95.4 ± 2.1 kcal/mol

reactant: C=C(C#CC#CS)C=O
product: O=CC1=CC1=C=C=CS
reaction energy: 37.6 ± 0.6 kcal/mol
barrier: 96.0 ± 0.7 kcal/mol


reactant: ClC1CPN1.N=CC(=O)C=O
product: O=C/C([O-])=C/[NH2+]P1CC(Cl)N1
reaction energy: -13.5 ± 0.8 kcal/mol
barrier: 11.5 ± 0.8 kcal/mol

reactant: ClC1CPN1.N=CC(=O)C=O
product: N=CC(=O)[C@@H](O)N1PC[C@@H]1Cl
reaction energy: -22.7 ± 0.8 kcal/mol
barrier: 25.4 ± 0.8 kcal/mol

reactant: ClC1CPN1.N=CC(=O)C=O
product: N=CC(=O)COP1CC(Cl)N1
reaction energy: -40.6 ± 0.8 kcal/mol
barrier: 29.0 ± 0.8 kcal/mol


reactant: CNSSC.N[C@@H]1O[C@H]1F
product: CSSN(C)[C@@H](N)[C@@H](O)F
reaction energy: -35.6 ± 0.7 kcal/mol
barrier: 8.7 ± 0.7 kcal/mol

reactant: CNSSC.N[C@@H]1O[C@H]1F
product: CNSSC[C@@H](N)[C@@H](O)F
reaction energy: -40.3 ± 0.7 kcal/mol
barrier: 39.4 ± 0.7 kcal/mol

reactant: CNSSC.N[C@@H]1O[C@H]1F
product: CSSN(C)[C@@H](F)[C@H](N)O
reaction energy: -35.6 ± 0.7 kcal/mol
barrier: 44.4 ± 0.7 kcal/mol


reactant: CCCC(=C=C(C)Br)NC
product: CCCC(/C=C(/C)Br)=N\C
reaction energy: -12.8 ± 0.7 kcal/mol
barrier: 42.6 ± 0.7 kcal/mol

reactant: CCCC(=C=C(C)Br)NC
product: CCCC(/C=C(\C)Br)=N\C
reaction energy: -12.9 ± 0.7 kcal/mol
barrier: 48.6 ± 0.7 kcal/mol


reactant: C/C(=C(/O)Cl)C(C)C[SiH3]
product: CC(=C=O)C(C)C[SiH3].Cl
reaction energy: 11.3 ± 0.6 kcal/mol
barrier: 45.9 ± 0.6 kcal/mol

He stands over me, his cock coming alive in an opportunity to test our boundaries. I continue to push. “Are you trying to tell me you want to be my mentor? Be the one to take my innocence?” I can hardly breathe, and my nerves are suffocating me. How am I being so brazen, so blatant? How is he so collected? He’s slow and methodical as he bends down, a single finger gliding along my neck. His words are low yet almost threatening. “I would break you in two, little bird. I would ruin you, and for every other man, because you would forever feel me inside you.”

I stop breathing. My lips part as he abruptly stands, gets out of the pool, and walks inside the house. I don’t move for what feels like hours. Possibly a lifetime. His words replay in my mind. I blink to make sure I’m not dreaming. “Holy shit,” I breathe, still feeling the heat of his finger across my neckline. “Holy fucking shit,” I repeat, still in shock. I’ve yet to take my eyes off the door where he disappeared. My fingers follow the trail of where his once were, and I can’t help but bask in his warning.

This is wrong. I should stop whatever insane idea I have swarming in my head right now. But I know I won’t. The need to get a taste of him is too strong, and I can’t and won’t leave until I get what I want.Hazel

One week later…Walking out of the pizza place, I wave goodbye to my friends—a last meet up before we all head off in a couple weeks. Everyone is going in different directions, and it sucks not knowing at least one person in college. I’ve chatted a bit here and there with my roommate, and she seems friendly enough, but who’s to say we’ll get along living in such close quarters?

I head toward my car just as the neon sign turns off. Wow, how long were we in there for? I check the time. It’s almost midnight. Shit, I should text my dad so he doesn’t worry. My fingers dig into my purse for my phone when a familiar car drives past. Only one person I know drives a luxury SUV, suped-up to the nines. Gabriel. I wonder where he’s going. Or where he’s coming from. Jealousy pings in my chest at the thought of him with a woman. My thoughts go back to the pool last week and how I confessed my intentions about college boys. I’m not a virgin by any means. My tactic was simply to lure him in with my innocence. The last thing I expected was the response he gave.